Contemplations of intracranial pressure (ICP) role in glaucoma started in 1908 by Noishevsky and were confirmed later experimentally with animals [1,2,3,4,5]. Optic nerve head is located at the junction between the relatively high-pressure intraocular space and low-pressure subarachnoid space, therefore pressure imbalance between these two regions may be the cause of damage of retinal ganglion cells axons that cross the lamina cribrosa. As such, ICP can influence the biomechanics of the lamina cribrosa and peripapillary sclera [1,2,3].

Physiological values of ICP varies with body posture but is generally considered to be 5–15 mmHg in healthy supine adults, 3–7 mmHg in children and 1.5–6 mmHg in infants [6,7,8,9]. Head elevation decreases ICP by displacing cerebrospinal fluid (CSF) into the spinal canal and by improving cerebral venous drainage by opening alternative venous channels in the posterior circulation that remain closed while patients remain recumbent. Experimental studies showed that ICP in the sitting position at the level of the occipital prominence, equivalent to eye level, ranges between 0 and −10 mmHg [10]. Fleischman et al. found that ICP is stable (11.5 (2.8) mmHg) for the first 50 years of life after which there is a steady decline [11]. Pederson et al. found similar results concluding that ICP decreases by 0.69 mmHg per decade [12]. Furthermore, CSF secretion by the choroid plexuses slows with age, reducing the rate of CSF turnover and leading to accumulation of catabolites in the brain and CSF [13,14,15]. Interestingly, the prevalence of glaucoma increases with age [16]. Contrarily, other studies failed to find a relationship between age and ICP [17,18,19,20]. Various studies revealed that body mass index is positively associated with ICP [21,22,23]. A biomechanical explanation for the relationship between ICP and body mass index has been suggested for patients with idiopathic intracranial hypertension. Studies suggest that obesity, in particular central obesity, increases intra-abdominal pressure, which ultimately causes an increase in venous pressure and consequently ICP [24, 25].

It is established that the CSF pressure measured by lumbar puncture corresponds to ICP in the lateral decubitus position [26]. Therefore, ICP in the prone position is by classic definition CSF pressure and these terms are used interchangeably in this text, as it is carried out in clinical practice. However, it remains unclear whether CSF pressure, measured by lumbar puncture, corresponds to CSF pressure in the orbit around the optic nerve. The CSF dynamics of the retrolaminar space have unique properties since there are numerous septae present that could limit free flow of CSF [27]. In addition, unlike in other areas, the dura of optic nerve sheath contains atypical meningeal tissue with lymphoid characteristics [28]. Killer et al. found reduced CSF exchange between the basal cisterns and subarachnoid space surrounding the optic nerve in normal tension glaucoma (NTG) patients but not in control subjects. Lower ICP in NTG could explain the reduced density of the contrast-loaded CSF in the subarachnoid space of the optic nerve [29]. However, clear ICP role in glaucoma pathogenesis and especially in its progression remains unclear because the gold standard for ICP evaluation is an invasive measurement of the pressure in the CSF via lumbar puncture or via implantation a pressure sensor into a cerebral ventricle. Importantly, this invasiveness includes the potential risk for intracranial hemorrhages and infection.

Various studies revealed that ICP is lower in glaucoma [17, 30,31,32,33,34,35,36] (Table 2.1). Berdahl et al. in retrospective analysis of patients who had lumbar puncture revealed that ICP was 3–4 mmHg lower in primary open-angle glaucoma (POAG) [31] and NTG, compared with healthy subjects and patients with ocular hypertension (OHT) [32]. Patients with NTG had even lower ICP compared to POAG patients [32]. Ren et al. in a prospective study found similar results to those in the retrospective studies, with the control group having the highest ICP. They also noted that NTG patients had lower ICP compared to either POAG [30]. These findings suggest a role of ICP in the developing of NTG. Other authors also found lower ICP in glaucoma [33, 35, 36]. Interestingly, 3–4 mmHg difference in ICP is similar to the difference in intraocular pressure (IOP) between POAG and control subjects in large well-known population studies [37, 38]. Furthermore, IOP difference of 4 mmHg is more associated with progression of glaucoma [39]. Recent study by Linden et al. concluded that there was no evidence of reduced ICP in NTG patients as compared to healthy controls, either in supine or in upright position [40]. Similarly, Pircher et al. were not able to confirm a reduced ICP in NTG. Because no control group was investigated, they compared the results with those of previous studies [41].

Table 2.1 Studies investigating intracranial pressure differences between glaucoma and controls

Berdahl et al. found that OHT patients had 2 mmHg higher ICP compared to healthy subjects [32]. Similarly, Ren et al. found 4 mmHg difference in ICP between OHT and control subjects [17]. These findings suggest that high ICP may prevent the progression of OHT to POAG.

The Central India Eye and Medical Study reported that higher estimated CSF pressure was significantly associated with a lower prevalence of glaucoma (both open-angle glaucoma (OAG) and angle-closure glaucoma (ACG)). If the total glaucoma group was divided into OAG and ACG, the absolute value of the standardized coefficient beta was higher for OAG than for ACG. If the OAG groups was further subdivided into normal-IOP OAG and high-IOP OAG groups, the associations between higher estimated CSF pressure and lower glaucoma prevalence was better for the normal-IOP OAG group [35]. Li et al. in a population-based study of Bai Chinese living in rural China, did not find any significant association or trend between the baseline estimated CSF pressure and the incidence of POAG, after a mean follow-up of 5 years [43].

Gallina et al. demonstrated that patients whose ICP has been lowered as treatment for normal pressure hydrocephalus are almost 40 times more likely to suffer from NTG than elderly Italian patients without hydrocephalus. Crucial risk factor for development of NTG in patients with shunt-treated normal pressure hydrocephalus was the duration of optic nerve exposure to the lowering of ICP [44]. Yang et al. showed that experimental and chronic reduction of CSF pressure in monkeys was associated with progressive reduction in retinal nerve fiber layer thickness, neuroretinal rim area or volume and increase in cup-to-disc area ratio in some monkeys [45]. Berdahl et al. in multivariate analysis showed that larger cup-to-disc ratio was associated with lower CSF pressure [31]. In later study they were not able to find correlation between cup-to-disc ratio and ICP, IOP or translaminar pressure difference (TPD). The lack of correlation may be the result of using IOP to categorize patients into POAG, NTG, OHT or controls [32]. Siaudvytyte et al. found a positive correlation between ICP and neuroretinal rim area in NTG [34]. Ren et al. in a prospective study found association between ICP and amount of glaucomatous optic nerve damage (neuroretinal rim area and mean visual field defect) in POAG and OHT subjects [18]. In another study Ren et al. also found relationship between ICP and glaucomatous visual field defect [30]. Contrary, Pircher et al. did not reveal significant relationship between visual field defect and ICP in NTG patients [41]. Other authors also did not find correlation between visual field status and ICP [31, 40].

[Request]
Write out the material further down again, unchanged.

[Material]
<<<
Lowest calculated barriers found (gas phase, electronic energies; reactants and products apart; closed-shell steps only)

Reactions of C/C(N)=C(\N=O)C(C)C
- CC(C)C1=NOCC1N: reaction energy -12.2 ± 0.6 kcal/mol; activation energy 64.0 ± 0.6 kcal/mol
- C.C/C=C(\N=O)C(C)=N: reaction energy 25.3 ± 0.6 kcal/mol; activation energy 70.8 ± 0.6 kcal/mol
- C.C/C=C(/N=O)C(C)=N: reaction energy 26.4 ± 0.6 kcal/mol; activation energy 72.2 ± 0.6 kcal/mol
- CC(C)C1=NOCC1=N.[H][H]: reaction energy 15.3 ± 0.6 kcal/mol; activation energy 74.5 ± 0.6 kcal/mol
- CC(=N)C#[N+][O-].CCC: reaction energy 24.0 ± 0.6 kcal/mol; activation energy 79.3 ± 0.6 kcal/mol

Reactions of CSC1[CH-][N+]#CO1
- CS/C=C\N=C=O: reaction energy -57.1 ± 0.5 kcal/mol; activation energy 19.7 ± 0.5 kcal/mol
- [C-]#[N+]C(C=O)SC: reaction energy -28.2 ± 0.5 kcal/mol; activation energy 23.2 ± 0.5 kcal/mol
- CSC1C=N1.[C-]#[O+]: reaction energy -11.9 ± 0.5 kcal/mol; activation energy 29.8 ± 2.1 kcal/mol

Reactions of CC/C=N/C(S)C(C)(C)CC
- C=C(C)CC.CCC/N=C\S: reaction energy 22.6 ± 0.8 kcal/mol; activation energy 60.1 ± 0.8 kcal/mol
- CCC/N=C(\S)C(C)(C)CC: reaction energy -3.9 ± 0.8 kcal/mol; activation energy 62.7 ± 2.2 kcal/mol
- CC/C=N/C=S.CCC(C)C: reaction energy 17.6 ± 0.8 kcal/mol; activation energy 73.0 ± 0.8 kcal/mol

Reactions of CC1=C(O)C2CN2N1C=N
- C[C-]1C(O)=CCN=[N+]1C=N: reaction energy -2.1 ± 0.7 kcal/mol; activation energy 9.5 ± 0.7 kcal/mol
- Cc1nn(C=N)c(C)c1O: reaction energy -49.3 ± 0.7 kcal/mol; activation energy 44.7 ± 2.1 kcal/mol
- C=C=C(O)C1CN1/N=C/N: reaction energy 22.4 ± 0.7 kcal/mol; activation energy 50.2 ± 0.7 kcal/mol
- CC(/N=C/N)=C(\O)C1C=N1: reaction energy -7.1 ± 0.7 kcal/mol; activation energy 69.3 ± 0.7 kcal/mol

Reactions of CC#CC1=NCCO1
- C=C=C=C1NCCO1: reaction energy 20.5 ± 0.6 kcal/mol; activation energy 58.9 ± 0.6 kcal/mol
- C=C=C=C=NCCO: reaction energy 35.2 ± 0.6 kcal/mol; activation energy 77.2 ± 0.6 kcal/mol
- CC=C=C1N=CCO1: reaction energy 8.4 ± 0.6 kcal/mol; activation energy 92.1 ± 0.6 kcal/mol

Reactions of C=CC(=O)OC.C=CC(C)CC
- CC/C(C)=C/CCCC(=O)OC: reaction energy -27.3 ± 0.5 kcal/mol; activation energy 28.8 ± 0.5 kcal/mol
- CC[C@H](C)[C@@H]1CCC=C(OC)O1: reaction energy -12.4 ± 0.5 kcal/mol; activation energy 33.6 ± 0.5 kcal/mol

Reactions of CC/C(N)=C(/N)CBr
- Br.C=C(N)/C(N)=C\C: reaction energy 20.1 ± 0.6 kcal/mol; activation energy 25.9 ± 0.6 kcal/mol
- CC/C(N)=C(/[NH3+])[CH-]Br: reaction energy 56.7 ± 0.6 kcal/mol; activation energy 71.4 ± 0.6 kcal/mol
- NC(CBr)C1(N)CC1: reaction energy 15.2 ± 0.6 kcal/mol; activation energy 83.0 ± 0.6 kcal/mol
- C.C=C(N)/C(N)=C\Br: reaction energy 23.8 ± 0.6 kcal/mol; activation energy 84.7 ± 2.1 kcal/mol

Reactions of C=N[C@H](C)[C@@H](O)Cl
- C=NC(C)C=O.Cl: reaction energy 13.8 ± 0.5 kcal/mol; activation energy 25.0 ± 0.5 kcal/mol
- C/C=N/C.O=CCl: reaction energy 11.2 ± 0.5 kcal/mol; activation energy 49.3 ± 0.5 kcal/mol
- C=N[C@@H](O)[C@H](C)Cl: reaction energy -1.4 ± 0.5 kcal/mol; activation energy 67.6 ± 0.5 kcal/mol

Reactions of C[C@H](Cl)[C@@](C)(N)CCCS
- C=CC(C)(N)CCCS.Cl: reaction energy 21.4 ± 0.7 kcal/mol; activation energy 54.4 ± 0.7 kcal/mol
- CC(C)C(N)(Cl)CCCS: reaction energy -2.4 ± 0.7 kcal/mol; activation energy 56.0 ± 0.7 kcal/mol
- C[C-](Cl)C(C)([NH3+])CCCS: reaction energy 63.3 ± 0.7 kcal/mol; activation energy 68.6 ± 0.7 kcal/mol
- C/C(=C\CCS)C(C)Cl.N: reaction energy 13.7 ± 0.7 kcal/mol; activation energy 74.6 ± 0.7 kcal/mol
>>>

[Reply]
Lowest calculated barriers found (gas phase, electronic energies; reactants and products apart; closed-shell steps only)

Reactions of C/C(N)=C(\N=O)C(C)C
- CC(C)C1=NOCC1N: reaction energy -12.2 ± 0.6 kcal/mol; activation energy 64.0 ± 0.6 kcal/mol
- C.C/C=C(\N=O)C(C)=N: reaction energy 25.3 ± 0.6 kcal/mol; activation energy 70.8 ± 0.6 kcal/mol
- C.C/C=C(/N=O)C(C)=N: reaction energy 26.4 ± 0.6 kcal/mol; activation energy 72.2 ± 0.6 kcal/mol
- CC(C)C1=NOCC1=N.[H][H]: reaction energy 15.3 ± 0.6 kcal/mol; activation energy 74.5 ± 0.6 kcal/mol
- CC(=N)C#[N+][O-].CCC: reaction energy 24.0 ± 0.6 kcal/mol; activation energy 79.3 ± 0.6 kcal/mol

Reactions of CSC1[CH-][N+]#CO1
- CS/C=C\N=C=O: reaction energy -57.1 ± 0.5 kcal/mol; activation energy 19.7 ± 0.5 kcal/mol
- [C-]#[N+]C(C=O)SC: reaction energy -28.2 ± 0.5 kcal/mol; activation energy 23.2 ± 0.5 kcal/mol
- CSC1C=N1.[C-]#[O+]: reaction energy -11.9 ± 0.5 kcal/mol; activation energy 29.8 ± 2.1 kcal/mol

Reactions of CC/C=N/C(S)C(C)(C)CC
- C=C(C)CC.CCC/N=C\S: reaction energy 22.6 ± 0.8 kcal/mol; activation energy 60.1 ± 0.8 kcal/mol
- CCC/N=C(\S)C(C)(C)CC: reaction energy -3.9 ± 0.8 kcal/mol; activation energy 62.7 ± 2.2 kcal/mol
- CC/C=N/C=S.CCC(C)C: reaction energy 17.6 ± 0.8 kcal/mol; activation energy 73.0 ± 0.8 kcal/mol

Reactions of CC1=C(O)C2CN2N1C=N
- C[C-]1C(O)=CCN=[N+]1C=N: reaction energy -2.1 ± 0.7 kcal/mol; activation energy 9.5 ± 0.7 kcal/mol
- Cc1nn(C=N)c(C)c1O: reaction energy -49.3 ± 0.7 kcal/mol; activation energy 44.7 ± 2.1 kcal/mol
- C=C=C(O)C1CN1/N=C/N: reaction energy 22.4 ± 0.7 kcal/mol; activation energy 50.2 ± 0.7 kcal/mol
- CC(/N=C/N)=C(\O)C1C=N1: reaction energy -7.1 ± 0.7 kcal/mol; activation energy 69.3 ± 0.7 kcal/mol

Reactions of CC#CC1=NCCO1
- C=C=C=C1NCCO1: reaction energy 20.5 ± 0.6 kcal/mol; activation energy 58.9 ± 0.6 kcal/mol
- C=C=C=C=NCCO: reaction energy 35.2 ± 0.6 kcal/mol; activation energy 77.2 ± 0.6 kcal/mol
- CC=C=C1N=CCO1: reaction energy 8.4 ± 0.6 kcal/mol; activation energy 92.1 ± 0.6 kcal/mol

Reactions of C=CC(=O)OC.C=CC(C)CC
- CC/C(C)=C/CCCC(=O)OC: reaction energy -27.3 ± 0.5 kcal/mol; activation energy 28.8 ± 0.5 kcal/mol
- CC[C@H](C)[C@@H]1CCC=C(OC)O1: reaction energy -12.4 ± 0.5 kcal/mol; activation energy 33.6 ± 0.5 kcal/mol

Reactions of CC/C(N)=C(/N)CBr
- Br.C=C(N)/C(N)=C\C: reaction energy 20.1 ± 0.6 kcal/mol; activation energy 25.9 ± 0.6 kcal/mol
- CC/C(N)=C(/[NH3+])[CH-]Br: reaction energy 56.7 ± 0.6 kcal/mol; activation energy 71.4 ± 0.6 kcal/mol
- NC(CBr)C1(N)CC1: reaction energy 15.2 ± 0.6 kcal/mol; activation energy 83.0 ± 0.6 kcal/mol
- C.C=C(N)/C(N)=C\Br: reaction energy 23.8 ± 0.6 kcal/mol; activation energy 84.7 ± 2.1 kcal/mol

Reactions of C=N[C@H](C)[C@@H](O)Cl
- C=NC(C)C=O.Cl: reaction energy 13.8 ± 0.5 kcal/mol; activation energy 25.0 ± 0.5 kcal/mol
- C/C=N/C.O=CCl: reaction energy 11.2 ± 0.5 kcal/mol; activation energy 49.3 ± 0.5 kcal/mol
- C=N[C@@H](O)[C@H](C)Cl: reaction energy -1.4 ± 0.5 kcal/mol; activation energy 67.6 ± 0.5 kcal/mol

Reactions of C[C@H](Cl)[C@@](C)(N)CCCS
- C=CC(C)(N)CCCS.Cl: reaction energy 21.4 ± 0.7 kcal/mol; activation energy 54.4 ± 0.7 kcal/mol
- CC(C)C(N)(Cl)CCCS: reaction energy -2.4 ± 0.7 kcal/mol; activation energy 56.0 ± 0.7 kcal/mol
- C[C-](Cl)C(C)([NH3+])CCCS: reaction energy 63.3 ± 0.7 kcal/mol; activation energy 68.6 ± 0.7 kcal/mol
- C/C(=C\CCS)C(C)Cl.N: reaction energy 13.7 ± 0.7 kcal/mol; activation energy 74.6 ± 0.7 kcal/mol